GSoC 2018 - Final Report

Posted on Aug 10, 2018

A Summer of Code

Here I write my final report of Google Summer of Code 2018 for mitmproxy, under the Honeynet organization. I’ll include pretty much all the work done for the organization, together with the ideas behind every step. Use it to get the code, or read about my work and contact me while I extend it, to be part of this awesome team :)

The page is interrupted here by simulation data:
Substituent effects on [R]CC(N)(O)S (loss of ammonia), computed (gas phase, no zero-point energy; products apart; lowest routes found; ±0.6 kcal/mol)

R = 2-oxopropyl: CC(=O)CCC(N)(O)S → CC(=O)CCC(=O)S.N

barrier relative to R = H, reaction energy (kcal/mol)
- 2-oxopropyl  -1.7  0.8
- allyl  -0.2  1.0
- ethyl  -0.2  0.9
- 2-furyl  0.0  2.5
- H  0.0  1.4
- methoxycarbonyl  2.4  6.2
- acetamido  7.7  5.1
(R = H: 38.9 kcal/mol)

* * *

Easiest reactions found, calculated (gas phase, no zero-point energy; relative to separate molecules; products apart, ions in contact; from a machine-learned potential)

reactant: OC=C=C1C=C=CCO1
product: C#CC=C.O=C=C=CO
barrier: 29.9 ± 0.4 kcal/mol
reaction energy: -10.3 ± 0.4 kcal/mol

reactant: OC=C=C1C=C=CCO1
product: OC#CC1=CC=CCO1
barrier: 69.7 ± 0.6 kcal/mol
reaction energy: -36.1 ± 0.4 kcal/mol

reactant: OC=C=C1C=C=CCO1
product: O/C=C/C1=CC#CCO1
barrier: 87.8 ± 0.4 kcal/mol
reaction energy: -4.5 ± 0.4 kcal/mol


reactant: CC(=O)[NH2+]CN=C=O
product: C=[NH2+].CC(=O)N=C=O
barrier: 17.8 ± 0.6 kcal/mol
reaction energy: -10.3 ± 0.6 kcal/mol


reactant: CC1CN(C)C(O)=C1Cl
product: CC1C[NH+](C)C([O-])=C1Cl
barrier: 46.0 ± 0.6 kcal/mol
reaction energy: +13.8 ± 0.6 kcal/mol

reactant: CC1CN(C)C(O)=C1Cl
product: C[C@H]1CN(C)C(=O)[C@@H]1Cl
barrier: 54.1 ± 0.6 kcal/mol
reaction energy: -25.2 ± 0.6 kcal/mol

reactant: CC1CN(C)C(O)=C1Cl
product: CC1=CC(=O)N(C)C1.Cl
barrier: 84.9 ± 2.1 kcal/mol
reaction energy: -13.7 ± 0.6 kcal/mol


reactant: CC1=NCC=N1.O=C(F)C1=NS1
product: CC1=[N+]=CCN1[S-].N#CC(=O)F
barrier: -4.9 ± 0.9 kcal/mol
reaction energy: -20.7 ± 0.8 kcal/mol

reactant: CC1=NCC=N1.O=C(F)C1=NS1
product: CC1=[N+]=CC=N1.[NH-]C(=S)C(=O)F
barrier: 22.6 ± 2.2 kcal/mol
reaction energy: +0.3 ± 2.2 kcal/mol

* * *

Computed reactions and barriers (gas phase, electronic energies; relative to separate molecules; products apart, ions in contact; closed-shell steps only)

CC[C:1]1([CH2:2]C)C(=O)C[BH:3]1>>CC/[C:1](C(=O)C[BH2:3])=[CH:2]\C
broken C1–B3, C2–H4; formed B3–H4
barrier 12.3 ± 0.6 kcal/mol, energy change -2.0 ± 0.6 kcal/mol

CC[C:1]1([CH2:2]C)C(=O)C[BH:3]1>>CC/[C:1](C(=O)C[BH2:3])=[CH:2]/C
broken C1–B3, C2–H4; formed B3–H4
barrier 13.4 ± 0.6 kcal/mol, energy change +1.6 ± 0.6 kcal/mol

CCC1(CC)[BH:1][CH2:2][C:3]1=O>>CCC(CC)([B:1]=[CH2:2])[CH:3]=O
broken B1–H4, C2–C3; formed C3–H4
barrier 39.5 ± 0.6 kcal/mol, energy change +14.6 ± 0.6 kcal/mol

CC[C:1]1(CC)C(=O)[CH2:3][BH:2]1>>CC[CH:1](CC)C(=O)[CH:3]=[BH:2]
broken C1–B2, C3–H4; formed C1–H4
barrier 50.0 ± 0.7 kcal/mol, energy change +12.1 ± 0.6 kcal/mol

C[C:3]1([O:2][CH3:1])C=[CH:4]CN1N>>C[C:3]1=C[CH2:4]CN1N.[CH2:1]=[O:2]
broken C1–H5, O2–C3; formed C4–H5
barrier 45.3 ± 0.6 kcal/mol, energy change +9.6 ± 0.6 kcal/mol

COC1(C)C=C[CH2:1][N:2]1[NH2:3]>>COC1(C)C=C[CH:1]=[N:2]1.[NH3:3]
broken C1–H4, N2–N3; formed N3–H4
barrier 63.0 ± 0.6 kcal/mol, energy change -14.0 ± 0.6 kcal/mol

CO[C:1]1([CH3:2])C=C[CH2:3]N1N>>CO[c:1]1cc[cH:3]n1N.[CH4:2]
broken C1–C2, C3–H4; formed C2–H4
barrier 64.7 ± 0.7 kcal/mol, energy change -1.0 ± 0.6 kcal/mol

CO[C:1]1(C)C=[CH:2]C[N:3]1N>>CO/[C:1](C)=C\[CH:2]1C[N:3]1N
broken C1–N3; formed C2–N3
barrier 96.4 ± 0.6 kcal/mol, energy change +25.0 ± 0.6 kcal/mol

PO/[CH:4]=N/[CH3:3].S1[C@H]2S[C:2](=[NH:1])[C@@H]12>>PO[C@@H:4](N=[CH2:3])[NH:1][C@H:2]1S[C@@H]2S[C@@H]21
broken C3–H5; formed N1–C4, C2–H5
barrier 44.8 ± 0.8 kcal/mol, energy change -3.0 ± 0.8 kcal/mol

CC[N:1]1C[CH2:2]C(Cl)=N1>>CC[NH+:1]1C[CH:2]=C(Cl)[N-]1
The page goes on here.

Shortly, my project for these months was to develop a new serialization module for mitmproxy Flows. This is useful in a number of ways, most of them underlined in my GSoC project overview. One peculiar idea was to exploit this module to implement a Hybrid SQLite DB which could serve as the storage layer for mitmproxy – not only solving RAM chugging issues, but serving as the foundation to implement persistence in the software, aka Sessions.


Before spending time and resources to properly implement a serialization interface under Google Protocol Buffers, one crucial point was to test the libraries (protobuf and sqlite), gathering some fact to ensure that serializing wouldn’t have too much impact on performances. In the meantime, it proved to be a good time to learn more about asyncio code in Python, which anyway is the approach adopted by mitmproxy since release 4.

Pull Requests

This has been my first PR for GSoC. It included a lot of testing code: a dummy serialization interface, and two addons which measured dumping time in comparison with tnetstrings(dumpwatcher), and throughput to SQLite DB when flows are streaming costantly(streamtester). I, later in time, adjusted that code - using the new, complete protobuf interface - to be used as a benchmarking script in test folder:

This can be used as it is just by running the script, as with every other mitmproxy script. It can be modified by tweaking params, or saving path, or flow dimensions and fields.

Refactoring the View API

Building a new storage layer means building a new View. This addon, in fact, handles the logic to implement the ordered, filtered storage every tool (web or console) offers in its interface. The View offers an API exposed via commands to the tools, but some of the code still accessed the addon internally. So, I started cleaning up the API, extending it, and clearing most of the “illegal” accesses to the addon.

Pull Requests

The cleanup is not completed yet. It will be a gradual process, involving changes in some other area of mitmproxy, to be reworked in conjuction with other devs. Nevertheless, it was a good start and helped a lot understanding how and where mitmproxy stores its flows :)

Building the Protocol Buffer Interface

Here we go. Serializing flows with protobufs. My idea, during the whole process, was to mirror the functionalities that tnetstrings and state_objects offered, bringing all the logic into: a .proto file, providing a clear format for Flows, and the protobuf module, where all the conversion code was implemented.

Pull Requests

The code is merged and can be used by every tool, script or addon interfacing with mitmproxy by importing, calling protobuf.dumps, protobuf.loads methods. Everything should be clear enough reading the code and its usage in the the other PRs which use this interface.

A New Storage Layer for Sessions

Having a functioning, fast enough dumping interface handy, I proceeded with building the foundations for Session storage. In particular, I have developed an addon (Session) which implements the logic to use the Hybrid DB (indexed protobuf blobs of flows) as the storage layer for mitmproxy.

Pull Requests

The two PRs are widely commented, so I’ll avoid adding redundancy here.

The End…?

I’m grateful for the GSoC experience. It encouraged me to explore the Open Source community, find many amazing developers and persons, while constantly improving my skills and knowledge. I have found an awesome environment in mitmproxy, and while the GSoC period ends, my journey with this organization does not. Enjoy!

Pietro - madt1m